Americas, America, Atlantic Islands, Antilles Caribbean, Greater Antilles, Jamaica

Jamaica is in Greater Antilles.

1655 Capture of Jamaica

1671 Raid on Panama

1702 Aug 1702 West Indies Action

Capture of Jamaica

In May 1655 the English under Admiral William Penn (age 34) captured Jamaica. Vice-Admiral William Goodson was present.

Calendars. 16 May 1655. 67. John Lanyon to the Navy Comrs. Understands from the seamen that the conduct of Capts. Nixon and Stanesby, in their late engagement with two Dutch capers, was very foul; the night they left the Dutch, no lights were put out as formerly, and though in sight of them in the morning, they still kept on their way; the Eagle lay by some time, and both the enemy's ships plied on her, but finding the Elizabeth nearly out of sight, she also made sail; it is true the wind and sea were high, but there were no sufficient reasons for such endeavours to get from them. Will send account of the ten tons of cordage and Mr. Backer's yarn. The Katherine, on her voyage from Jamaica, got upon the shoals off the coast of Florida; the long boat, with ten persons and gold and silver to the value of 600/., was lost. The Sorlings has gone to sea, promising to recover what was amiss through long lying for orders. In expectation of the Dutch, the captain has torn down all his close cabins, and the men lie on deck. [Copy. The original being sent to Coventry for the trial of Nixon and Stanesby. Two pages.]

Evelyn's Diary. 27 Sep 1660. The King (age 30) received the merchant's addresses in his closet, giving them assurances of his persisting to keep Jamaica, choosing Sir Edward Massey Governor (age 41). In the afternoon, the Danish Ambassador's condolences were presented, on the death of the Duke of Gloucester (deceased). This evening, I saw the Princess Royal (age 28), mother to the Prince of Orange (age 28), now come out of Holland in a fatal period.

Pepy's Diary. 05 Jan 1661. Home all the morning. Several people came to me about business, among others the great Tom Fuller (age 52), who came to desire a kindness for a friend of his, who hath a mind to go to Jamaica with these two ships that are going, which I promised to do. So to Whitehall to my Lady, whom I found at dinner and dined with her, and staid with her talking all the afternoon, and thence walked to Westminster Hall [Map]. So to Will's, and drank with Spicer, and thence by coach home, staying a little in Paul's Churchyard, to bespeak Ogilby's AEsop's Fables and Tully's Officys to be bound for me. So home and to bed.

=====
Calculated start, saddle point and product (gas phase, no zero-point energy; machine-learned potential, ±0.4 kcal/mol)

C=C1[C@H]2[C@H](C)N12 → C=C=N/C=C/C

Reactant (Å):
C -1.0 -0.9 2.3
C -0.5 -0.6 1.1
C -0.7 -0.5 -0.3
C 0.2 0.7 -0.5
C 1.0 0.9 -1.7
N 0.7 -0.4 0.4
H -0.4 -0.9 3.1
H -2.1 -1.0 2.4
H -0.9 -1.2 -1.1
H -0.0 1.6 0.1
H 2.0 1.4 -1.5
H 1.3 -0.1 -2.1
H 0.5 1.5 -2.4

Transition state (Å), 25.9 kcal/mol above it:
C -1.0 -0.8 2.4
C -0.1 -0.6 1.4
C -0.0 -0.6 -0.1
C 0.2 0.7 -0.6
C 0.6 0.9 -2.0
N 1.1 -0.6 1.0
H -0.7 -1.1 3.4
H -2.1 -0.8 2.1
H -0.2 -1.5 -0.7
H 0.3 1.5 0.1
H 1.6 1.2 -2.1
H 0.4 0.1 -2.6
H -0.0 1.8 -2.4

Product (Å), at -27.9 kcal/mol:
C -1.2 -1.0 3.0
C -0.5 -0.3 2.1
C 0.1 0.0 -0.1
C 0.7 0.8 -1.0
C 0.7 0.6 -2.5
N 0.1 0.3 1.2
H -0.7 -1.8 3.5
H -2.2 -0.7 3.3
H -0.5 -0.8 -0.5
H 1.3 1.6 -0.6
H 1.8 0.4 -2.8
H 0.1 -0.3 -2.7
H 0.4 1.4 -3.0

Changing bonds at start, saddle and product (Å; atoms numbered as listed): C2–C3 1.44, 1.48, 2.31; C4–N6 1.49, 2.23, 2.38


C[C@@H](O)[C@@H](O)Cl → CC(O)C=O.Cl (loss of hydrogen chloride)

Reactant (Å):
C -0.7 -0.8 0.5
O -1.1 -1.9 -0.1
C -0.1 0.2 -0.5
O 0.9 -0.5 -1.2
C 0.4 1.5 0.2
Cl 0.6 -1.3 1.7
H -1.5 -0.4 1.1
H -0.5 -2.1 -0.8
H -0.9 0.4 -1.2
H 1.7 -0.6 -0.6
H 1.3 1.3 0.8
H -0.4 2.0 0.7
H 0.8 2.2 -0.6

Transition state (Å), 35.0 kcal/mol above it:
C -1.0 -0.7 0.3
O -1.0 -1.9 0.1
C -0.1 0.3 -0.6
O 0.8 -0.4 -1.3
C 0.3 1.5 0.2
Cl 1.5 -1.5 1.3
H -1.8 -0.2 0.8
H -0.1 -2.2 -0.2
H -0.9 0.6 -1.3
H 1.4 -0.8 -0.6
H 1.1 1.2 0.9
H -0.5 2.0 0.7
H 0.8 2.2 -0.5

Product (Å), at 9.2 kcal/mol:
C -1.2 -0.6 0.2
O -0.8 -1.6 0.6
C -0.4 0.3 -0.7
O 0.6 -0.3 -1.4
C 0.2 1.5 0.2
Cl 2.2 -2.2 0.9
H -2.2 -0.2 0.5
H 0.9 -2.2 0.8
H -1.0 0.8 -1.4
H 1.3 -0.7 -0.8
H 0.9 1.1 0.9
H -0.6 2.0 0.7
H 0.7 2.2 -0.5

Bond lengths, start to saddle to product (Å; atoms in order): C1–Cl6 1.83, 2.85, 3.86; O2–H8 0.97, 1.00, 1.86; Cl6–H8 2.91, 2.31, 1.30
=====

Pepy's Diary. 20 Mar 1661. That done to White Hall to Mr. Coventry (age 33), where I did some business with him, and so with Sir W. Pen (age 39) (who I found with Mr. Coventry (age 33) teaching of him upon the map to understand Jamaica1). By water in the dark home, and so to my Lady Batten's where my wife was, and there we sat and eat and drank till very late, and so home to bed. The great talk of the town is the strange election that the City of London made yesterday for Parliament-men; viz. Fowke, Love, Jones, and... men that are so far from being episcopall that they are thought to be Anabaptists; and chosen with a great deal of zeal, in spite of the other party that thought themselves very strong, calling out in the Hall, "No Bishops! no Lord Bishops!" It do make people to fear it may come to worse, by being an example to the country to do the same. And indeed the Bishops are so high, that very few do love them.

Note 1. Sir William Pen (age 39) was well fitted to give this information, as it was he who took the island from the Spaniards in 1655.

Pepy's Diary. 20 Jun 1662. Then he and I to Alderman Backwell's (age 44) and did the like there, and I gave one receipt for all the money I have received thence upon the receipt of my Lord's crusados. Then I went to the Exchange [Map], and hear that the merchants have a great fear of a breach with the Spaniard; for they think he will not brook our having Tangier [Map], Dunkirk, and Jamaica; and our merchants begin to draw home their estates as fast as they can.

Pepy's Diary. 13 Feb 1663. Took my wife home, and I to my office. Find myself pretty well but fearful of cold, and so to my office, where late upon business; Mr. Bland sitting with me, talking of my Lord Windsor's (age 36) being come home from Jamaica, unlooked-for; which makes us think that these young Lords are not fit to do any service abroad, though it is said that he could not have his health there, but hath razed a fort of the King of Spain (age 57) upon Cuba, which is considerable, or said to be so, for his honour.

Pepy's Diary. 23 Feb 1663. This morning came my Lord Windsor (age 36) to kiss the Duke's (age 29) hand, being returned from Jamaica. He tells the Duke (age 29), that from such a degree of latitude going thither he begun to be sick, and was never well till his coming so far back again, and then presently begun to be well. He told the Duke (age 29) of their taking the fort of St. Jago, upon Cuba, by his men; but, upon the whole, I believe that he did matters like a young lord, and was weary of being upon service out of his own country, where he might have pleasure. For methought it was a shame to see him this very afternoon, being the first day of his coming to town, to be at a playhouse.

Pepy's Diary. 09 Nov 1663. He tells me that the King (age 33) by name, with all his dignities, is prayed for by them that they call Fanatiques, as heartily and powerfully as in any of the other churches that are thought better: and that, let the King (age 33) think what he will, it is them that must helpe him in the day of warr. For as they are the most, so generally they are the most substantial sort of people, and the soberest; and did desire me to observe it to my Lord Sandwich (age 38), among other things, that of all the old army now you cannot see a man begging about the street; but what? You shall have this captain turned a shoemaker; the lieutenant, a baker; this a brewer; that a haberdasher; this common soldier, a porter; and every man in his apron and frock, &c., as if they never had done anything else: whereas the others go with their belts and swords, swearing and cursing, and stealing; running into people's houses, by force oftentimes, to carry away something; and this is the difference between the temper of one and the other; and concludes (and I think with some reason,) that the spirits of the old parliament soldiers are so quiett and contented with God's providences, that the King (age 33) is safer from any evil meant him by them one thousand times more than from his own discontented Cavalier. And then to the publique management of business: it is done, as he observes, so loosely and so carelessly, that the Kingdom can never be happy with it, every man looking after himself, and his owne lust and luxury; among other things he instanced in the business of money, he do believe that half of what money the Parliament gives the King (age 33) is not so much as gathered. And to the purpose he told me how the Bellamys (who had some of the Northern counties assigned them for their debt for the petty warrant victualling) have often complained to him that they cannot get it collected, for that nobody minds, or, if they do, they won't pay it in. Whereas (which is a very remarkable thing,) he hath been told by some of the Treasurers at Warr here of late, to whom the most of the £120,000 monthly was paid, that for most months the payments were gathered so duly, that they seldom had so much or more than 40s., or the like, short in the whole collection; whereas now the very Commissioners for Assessments and other publique payments are such persons, and those that they choose in the country so like themselves, that from top to bottom there is not a man carefull of any thing, or if he be, he is not solvent; that what between the beggar and the knave, the King (age 33) is abused the best part of all his revenue. From thence we began to talk of the Navy, and particularly of Sir W. Pen (age 42), of whose rise to be a general I had a mind to be informed. He told me he was always a conceited man, and one that would put the best side outward, but that it was his pretence of sanctity that brought him into play. Lawson, and Portman, and the Fifth-monarchy men, among whom he was a great brother, importuned that he might be general; and it was pleasant to see how Blackburne himself did act it, how when the Commissioners of the Admiralty would enquire of the captains and admirals of such and such men, how they would with a sigh and casting up the eyes say, "Such a man fears the Lord", or, "I hope such a man hath the Spirit of God", and such things as that. But he tells me that there was a cruel articling against Pen after one fight, for cowardice, in putting himself within a coyle of cables, of which he had much ado to acquit himself: and by great friends did it, not without remains of guilt, but that his brethren had a mind to pass it by, and Sir H. Vane did advise him to search his heart, and see whether this fault or a greater sin was not the occasion of this so great tryall. And he tells me, that what Pen gives out about Cromwell's sending and entreating him to go to Jamaica, is very false; he knows the contrary: besides, the Protector never was a man that needed to send for any man, specially such a one as he, twice. He tells me that the business of Jamaica did miscarry absolutely by his pride, and that when he was in the Tower he would cry like a child. This he says of his own personal knowledge, and lastly tells me that just upon the turne, when Monk (age 54) was come from the North to the City, and did begin to think of bringing in the King (age 33), Pen was then turned Quaker. This he is most certain of. He tells me that Lawson was never counted any thing but only a seaman, and a stout man, but a false man, and that now he appears the greatest hypocrite in the world. And Pen the same. He tells me that it is much talked of, that the King (age 33) intends to legitimate the Duke of Monmouth (age 14); and that he has not, nor his friends of his persuasion, have any hopes of getting their consciences at liberty but by God Almighty's turning of the King's heart, which they expect, and are resolved to live and die in quiett hopes of it; but never to repine, or act any thing more than by prayers towards it. And that not only himself but all of them have, and are willing at any time to take the oaths of Allegiance and Supremacy. Thus far, and upon many more things, we had discoursed when some persons in a room hard by began to sing in three parts very finely and to play upon a flagilette so pleasantly that my discourse afterwards was but troublesome, and I could not attend it, and so, anon, considering of a sudden the time of night, we found it 11 o'clock, which I thought it had not been by two hours, but we were close in talk, and so we rose, he having drunk some wine and I some beer and sugar, and so by a fair moonshine home and to bed, my wife troubled with tooth ache.

Pepy's Diary. 20 Feb 1667. He tells me, too, as a grand secret, that he do believe the peace offensive and defensive between Spayne and us is quite finished, but must not be known, to prevent the King of France's (age 28) present falling upon Flanders. He do believe the Duke of York (age 33) will be made General of the Spanish armies there, and Governor of Flanders, if the French should come against it, and we assist the Spaniard: that we have done the Spaniard abundance of mischief in the West Indys, by our privateers at Jamaica, which they lament mightily, and I am sorry for it to have it done at this time.

by 1670 Fulke Rose of Jamaica (age 25) owned 380 acres in Jamaica and was one of six colonists who regularly imported significant numbers of enslaved people via the Royal Africa Company, which had a monopoly on the British trans-Atlantic trade at that time.

Evelyn's Diary. 06 Jun 1671. I went to Council, where was produced a most exact and ample information of the state of Jamaica, and of the best expedients as to New England, on which there was a long debate; but at length it was concluded that, if any, it should be only a conciliating paper at first, or civil letter, till we had better information of the present face of things, since we understood they were a people almost upon the very brink of renouncing any dependence on the Crown.

Evelyn's Diary. 29 Jun 1671. To Council, where were letters from Sir Thomas Modiford (age 51), of the expedition and exploit of Colonel Morgan (age 36), and others of Jamaica, on the Spanish Continent at Panama.

1671 Raid on Panama

Evelyn's Diary. 19 Aug 1671. To Council. The letters of Sir Thomas Modiford (age 51) were read, giving relation of the exploit at Panama, which was very brave; they took, burned, and pillaged the town of vast treasures, but the best of the booty had been shipped off, and lay at anchor in the South Sea, so that, after our men had ranged the country sixty miles about, they went back to Nombre de Dios, and embarked for Jamaica. Such an action had not been done since the famous Drake.